Previously... On The Big King
A devastating battle took place at the shores of the black sea. The human made short work of six very powerful beings and was about to execute Diamond until a primordial entity appeared and absolutely outclassed even the human who has never been hurt in his life. However, the golem spared him instructing him and Stella to go to a human owned domain known as Cathiolonne. When reaching their destination, they ran into obstacles which was easily overcame. Here they met Prince Zachara, a young man who can completely transform into a spiritual fire wyvern and King Cathiolum, a man who calls the human Kane and sees him as a human of war makes an offer in order to come up with enough time for answers before Kane may destroy his kingdom he worked so hard to protect.
A small village upon a tall mountain range.....
In a mountain village called tur'okk, a woman was walking on the paved road in the middle of the night. The grinding of gravel under her boot heels were the only sounds heard during the night.
As she walked, screams of another woman could be heard through the silent night. A few moments later a man was heard pleading with presumably the people who were assaulting the woman. "Please! Leave her be!" He yelled mixed with tears. "My child is here!"
"Then I will ease your daughter's pain as well!"
The woman made no effort to rush over to the couple who needed help. Instead, she flicked her hand towards the direction the noise was coming from. Ten seconds later, a popping sound took place with the sound of liquid hitting walls. Blood curdling screams of the woman ceased the silence. The two men who were about to assault the woman and her daughter have had their heads completely blown off. The man quickly broke free of his restraints due to the opportunity of grabbing the key from the corpse. Retrieving his wife and daughter he ran away from bloody scene passing by the woman who saved them.
He looked back after being a few meters away only to see a haunting expression looking back at him. "I suggest you pretend you were seeing illusions.... human." With a gulp he continued to run away. "Had it not been for your daughter... I would have let those disgusting human primates have their way..."
A few blocks down, the woman made it into a large house in the middle of a field. Inside her home she retrieved a crystal orb from within her cloak. Placing it in its holder she begun to rub it. "Find him..." She simply said.
The crystal orb sparked to life showing what was going on across the world at this very moment. "Dawn..... you have truly created a monster...."
The woman had witnessed the human mindlessly and effortlessly slaughtering dozens of werewolves who had been giving humans nothing but terror for the past few centuries.
The human charged ramming through wolve's forest trees. "LEAVE MY HOME!" A thunderous voice bellowed from above. The human stopped in place looking up to see a very large werewolf drop from above. Landing in front of him the size difference was quite noticeable. This particular werewolf was over forty feet tall with a very monstrous pose. "I WILL CHEW YOUR BONES TO DUST FOR WHAT YOU DID TO MY KIND AND MY HOME! AS A KING I CAN NO LONGER STAND AND WAT-" The king of all werewolves couldn't even finish his sentence as the human had slammed him snout first into the ground. Wrapping his arms around the giant wolf's neck he lifted and begun spinning around him hitting anything within his reach. Multiple wolfs were sent flying into trees, skidding across the ground, and some even flying away to great distances. In a final great spin the human sent the king of werewolves flying and crashing into and through underneath a cliff.
Back into the field house where the woman was, she rubbed the ball a little bit more showing just the eyes of another woman staring back at her. "I'm coming for you Dawn...." The eyes of the elder witch widened immediately using her magic to vanish from the vision of the woman. "Its indeed a shame... running from your own sister instead of repenting for what you did..."
Suddenly, from above her house a beam of magic absent of all light shot across the night sky at lightning speed plowing through multiple mountain ranges like they were never there to begin with. The beam then descended until it collided with the ground that began to part creating a massive ravine stretching for miles. When all was done a long path with nothing left standing led straight. "You must forget Dawn... as your sister I am also an elder witch as well...."
On the Continent of Titan
Grimmbaud, Hardoy, and Xix with other known giants all surrounded a massive tree with a fire going and a hog being roasted above it. Titan had been the new home for the three since the destruction of GiantFall. This continent had slighter larger class of giants ranging from sixty to seventy feet tall on average. "Anything new since the last sightings of the human and that fairy?"
"That golem sent them over to Cathiolonne according to Hamitha, as she overheard them speaking. I am sure they made it over there by now and yet nothing has happened to that kingdom."
"Of course nothing will happen!" Hardoy jumped in, "why would that monster destroy his own home! It is even more infuriating that the golem let him live even though Diamond ordered it to kill the human or at least throw him into the sea."
Out from behind, a rather short and elderly giant appeared from within the quiet woods. The great white beard he sported dragged along the ground. It was full of leaves, sticks, bugs, and even some birds found a home inside its mighty thickness. This elderly giant was known as Ermai, currently the oldest living giant in the world. At 450 years old, he has lived a hundred years longer than the average life expectancy. With his many journeys and battles throughout his long life he has gained much wisdom and he is one of the few living legends who knows what goes on around the world at all times.
"My fellow warriors, I have the need to tell that there is another elder witch coming from the mountains." Once he finished his sentence the giants surrounding the fire spat out chunks of meat and water they chugged.
Hardoy grimaced, "two elder witches... if they worked together they could make more of them.... How could we stop that much power?"
Ermai had risen his right index finger instructing everyone to be silent. When all was quiet he curled his finger back down. "I would like to let you all know that this elder witch is actually against Dawn just like the rest of us despite being her sibling. However, she still is a dangerous witch. The true answer is that you all will need to work together as there is a much greater threat coming."
"Blastphemy! I will not ally with the same human who destroyed my home! Your mind plays tricks on you old one!" Hardoy spat, "I would rather find a way to kill him then ever trying to establish a common footing with him."
Ermai could only respond with a nod to his outburst. The elderly dwarf giant then turned to Grimmbaud, who also returned the exchange. "Inevitably, you all will join forces as it is set in stone! Many races will perish during this great force when it arises and you all can be our only hope."
Once again, Hardoy could only deny his words and eventually he grabbed his brother's wrist and pull him away from the feast fire. Knowing that this would happen Ermai could only watch. He had already knows that down the line Hardoy and his brother will surpass the Giant King.
In the woods far away from the feast fire the two young giants were going back to their village. Xix glanced over at his brother with a slight bit of worry. While Hardoy was a more aggressive individual and he had clear reasons why he had that aggression. Xix on the other hand had been a calm and collective even when in very stressful situations he remains stable unlike his brother. "Brother, we must listen to Ermai, those visions have never deceived him before." Xix explained, "if a greater force is known to come we need all the help we can get even if it is him."
"That old dwarf giant is close to death brother. That human is a minion of Dawn and he will always be a minion of Dawn till he dies that is even if he can die. What is to say that if we team up with this human Dawn switches him on us at the least expected moment."
"Brother, I have always looked up to you and followed your every lead. Unfortunately, the sake of the world is far far bigger than the grudge we hold against the human. This war is going to shake the core of our home." Again, Hardoy was not willing to compromise to save it the anger and pride he held trumped his love and compassion for the world he lived on.
Back at the titan village the two young giants made it into their home. Hardoy, still upset about earlier had laid of his bed made of wool. Sitting on the floor besides him Xix could only feel sorry for him. He grabbed a wooden object that was stood next to his bed. The object had actually been a wooden doll version of Grimmbaud. "My king could you explain this world we all lived in..."
'''
[1,2] shift of a group: 11 computed examples (gas phase, no zero-point energy; closed-shell steps only; machine-learned potential)

(barrier, reaction energy; eV)
- C/C=C1/[SiH2]SC1(S)SC → C/C=C1/[SiH2]S[S+](C)[C-]1S: 1.10 ± 0.03, 0.81 ± 0.03
- C=C(CN)PCN → C=C(CN)[PH](=C)N: 3.34 ± 0.02, 0.55 ± 0.02
- C[C@H]1[C@H]2C[C@H]2[C@@H]1N=O → C[C@H]1[C@H]2C[C@H]2C=[N+]1[O-]: 1.55 ± 0.02, -1.26 ± 0.02
- C1=C2CSC(N1)S2 → [C]1S[C@H]2N[C@@H]1CS2: 0.66 ± 0.02, -0.19 ± 0.02
- CCC1BC(=N)O1 → CCC1O[BH-]1C#[NH+]: 0.30 ± 0.02, -0.37 ± 0.02
- N[C@H]1BC(=O)N[C@@H]1CO → [NH2+]=C[BH-]1C(=O)NC1CO: 0.86 ± 0.03, 0.34 ± 0.03
- [O-][n+]1snc2c1C=NC2F → [O-]N1[S+]=NC2(F)C=NC=C12: 2.62 ± 0.03, 2.05 ± 0.09
- O=CC1=CC(S)C1 → O=CC1=C[SH+][CH-]C1: 2.95 ± 0.09, 1.67 ± 0.02
- CSC(CN)OC(C)C → CC(C)O[S+](C)[CH-]CN: 2.90 ± 0.03, 1.85 ± 0.03
- N#[N+]c1cccc(-c2ccc([N+](=O)[O-])cc2)c1 → N#[N+]c1cccc(-c2ccc(ON=O)cc2)c1: 2.66 ± 0.05, -0.16 ± 0.05
- CCCC(Cl)(CCl)PC → CCCC(CCl)=[PH](C)Cl: 2.13 ± 0.03, 0.37 ± 0.03
'''
(end of the data)
He closed his eyes a few moments after a hint of tears threatening to fall. Xix was solely against conflict despite being a race known as bloodlusted warriors. The tears, the pain, and death so meaningless. What was there to accomplish or gain after a victory or a defeat? "Brother... there is no need to weep..." Hardoy turned to his brother placing a hand on his shoulder. "If there is a war that is coming we will triumph together without that human by our side."
Western Cathiolonne Colosseum Late Afternoon
"Those damn werewolves have been causing trouble for many years yet you walked in wiped out their forest!" Cathiolum praised hand signaling his men to bring the horses. "For that we shall reward you with the finest sweets!" Opening the gates five horses trotted out each pulling a heavy wagon full of pure sweets. Stella squealed with excitement taking flight and twirling in the air with a faint glow following her trail. She landed back on his head "Far too easy! Far too easy!" She praised looking at the sweets being pulled towards the both of them. The human or now known as Kane plopped down causing a heavy tremble that sent all five horses to leave the ground for a brief moment. Stopping, the men untied the horses allowing to roam free as they pleased. Kane rose his left hand placing it in the wagon and grabbing a massive hand full of sweets. Then, he tossed them all in his mouth chewing through all the edibles. Stella jumped off to another wagon eating a bunch of sweets herself.
From the king's throne, Cathiolum watched with satisfaction. "Even from here, I can feel the tremendous power radiating off those two. On one side we have a pseudo giant human... I still don't understand why he is of such massive proportions or he is so powerful whatever the case may be I am sincerely glad he hasn't shown interest in attacking us. On the other we have a fairy that I have never witnessed before she is far different than any fairy I seen. She must be very powerful herself because after all, this pseudo giant seems to follow her every command given. With these two around none can touch us! Could this be a gift sent from the great heavens to give us a fighting chance?"
Amused by his own question Cathiolum intertwined his fingers together and smiled deviously. Having two powerful assets by his side would ensure thousands of victories worldwide. "Father, you must be planning something over there may I ask what it may be?" Prince Zachara asked.
Cathiolum turned to his son smile still plastered on his face. "Kane is the answer we need my dear son."
Zachara had a confused expression not understanding quite what his father may have meant. Considering that Kane is not to be trusted so easily and with Stella always around him makes it even more dangerous as he always listens to only her. "Father, I don't believe that is such a swell idea." He finally replied, "Kane is a true monster! My strongest attacks didn't even leave a scratch on his body."
Cathiolum's smile changed into a disappointing frown simply telling his son that in his life he will come across opponents who just can't be surpassed. Basically, he was telling his son that there was no hope him even beating Kane. Of course, coming from his own father's lips he would be angered. Zachara turned his attentions back into the middle of the Colosseum seeing the two finish the last bit of sweets. Fist clenched and pressed against his sides, Zachara's eyes turned fiery orange. "KANE! I CHALLENGE YOU TO A DUEL YOU BRUTE! WITH NO HELP FROM THE FAIRY!"
Kane had stopped, hands inches away from his mouth. Stella also stopped looking up at him with annoyance. "ARE WE REALLY GOING TO DO THIS AGAIN!" Kane only ignored him stuffing the last handful in his mouth closing his eyes to enjoy.
When the words 'giant' escaped the lips of Zachara Kane's eyelids lifted instantly revealing full blood red eyes. Veins popped out from his already enormous arms and legs. Slowly, he shifted his head towards the man who uttered that very word. Both Zachara and Cathiolum including any conscious living being in the vicinity felt the atmosphere completely change. Kane stood to his feet his cold dead stare still locked on Zachara.
"By the gods...." He managed to say between shakes of fear.
Stella took to the sky almost immediately, "NOT AGAIN! EVERYONE RUN!" She herself flew out of the Colosseum as also going higher into the sky. People in the crowd began to run to nearby exits as Kane walked forward. Meanwhile, Zachara grabbed his sword from his sleet. Slight signs of celestial magic showed in the sword terrified by this terrifying force. Orange auras of light wings sprouted from his back and his eyes again went fiery orange.
Taking flight, Zachara looked down at his father who had been escorting people out. Then he shifted his glance back to Kane who had literally leaped straight at him. In the nearest second the young man dodged the colossal hand just barely as Kane's middle finger tip brushed against his heel. Again, before he began to descend he tried to grab him one last time only for him to dodge again. Kane landed directly on an unfortunate panicking horse completely flattening the half ton animal into the sand causing the entire Colosseum to quake.
Gripping his sword tighter than before, Zachara using the fire wyvern's abilities caused his celestial sword to now be fused with fire. "What have I done..." He questioned as his body shook from a near death experience. "I must end this monster but how? My fire isn't going to work. Fairies and giants are known to use celestial magic and that hasn't work against him either!"
Kane stood to his full height looking up into the sky only to be struck by a fire beam infused with celestial magic directly in the face. "Celestial fire..." Zachara whispered. "I need to give it my all or he'll wreck the entire kingdom."
The pseudo giant still remained unharmed. While he was on fire that burned over 1000 degrees he showed no signs of discomfort. Zachara landed on the other side of the battlefield getting into a stance with his sword drown pointing at his very large aggressor. "Ha! The word giant boils your blood! Well it is true! You are a wannabe giant!" The young man's bravado was easily seen through however he had a plan.
Zachara's plan consisted of leading him away from the kingdom to prevent as much destruction as possible. He also had one last attack up his sleeve that could bypass even dragon scales. A creature known for having the toughest armor in the whole world. While he lead him away, he'll be charging up this powerful attack with pure celestial essence along with infusing it with continuously rising heat. The heat was 2700 degrees right now and as long as Zachara kept going there was no limit to how high the heat could get.
Kane the human took a step forward that soon turned into a terrifyingly fast sprint. Zachara took flight leading the monstrous human away. "That's it keep following me!" Kane rammed through buildings, luckily they were all empty due to evacuations.
Meanwhile, King Cathiolum could only laugh far off in the distance as his kingdom was being ramshackled by only accidents. "Tame this monster! He can't be stopped if he is on our side!"
Back on the east wing Kane continued to plow through everything in his way still attempting to reach the prince. By then, fifteen minutes have already passed and despite the ginormous human ramming through everything there were no casualties. Now, in the middle of fountain Kane stopped in place looking up at Zachara who's blade was coated in both flames and celestial. "You unfortunate soul its time you be put down..." He said overlooking the fires across the eastern city.
The prince rose his sword above his head blinding heat that was similar to staring at the sun caused Kane to look away. Then he flew higher into the air and dived right back down beginning to spiral sword first. "Heart of the..."
He began spinning much faster than before and descending even faster causing his body to be engulfed in both light and fire. The highly durable armor protected his human body from being burned alive. "DRAGON!!!!!" The tip of the blade connected with Kane's forehead just as he looked up again. A massive shock wave exploded from the clash and the force behind Zachara's momentum made the paved road beneath Kane's feet implode. Fire and celestial launched in multiple directions slicing and cutting buildings clean in half.
Smoke covered most of the battlefield these two were fighting on. Five, ten, fifteen, twenty, thirty, and soon an entire minute passed before the smoked cleared. Zachara had been confident this attack had done the job that when he could finally see he would see a dead Kane. "Impossible...."
He was entirely wrong.
Beneath the tip of the blade still stood Kane who's forehead wasn't even bleeding. He had taken Zachara's strongest attack as if it were child's play. The grip he had on the blade loosened and he fell hitting the road his own sword nearly falling on him. "I can't win...."
Kane's head shifted downward looking at his opponent, a man shaking with fear. "Finish me you brute! Why do you stand there like a tree! I started it now you finish it! I can't even protect my kingdom as it's next King!" Little did he knew that Kane's eyes had reverted back to their original color. He was no longer interested in killing Zachara. While the attack didn't physically hurt Kane he had just enough force to knock him out of his trance.
Still, he spectated Zachara who silently weeped to himself. He then looked around at the fire and mass collateral damage. Again, he looked back down at Zachara nodding his head to himself raising his massive arm and with one swing all the fire disappeared including the smoke blocking out the sun. "Finish me! Finish me! You fr-" He stopped to the realization that the smell of smoke and flames were no longer present. Raising his head he looked up at Kane, "what did you do?" He asked the behemoth.
Kane, the silent person he was simply turned around and walked away from Zachara. At the same time, from above Stella the fairy had returned landing near the prince. "You see, this is what happens when you utter that very word. In all my years I have known him I still couldn't tell you why he goes into such a rage when hearing it. In this rage a innocent child turns into an unstoppable monster."